History repeats itself with unwavering predictability these days, and it seems to be doing it at a faster rate than ever. It’s only a year since the arguments over pay were last rehearsed, and here we are again with Gillian Keegan seemingly hell-bent on a collision course with unions. Perhaps taking a longer view would help us find a more sustainable settlement.
Let’s be clear, to begin with. We are beyond crisis. Significant numbers of teachers are leaving the job they love. Of the ones I’m aware of across several schools and authorities, career choices range from driving instructors on £30/hour to a growing trend of applying to become teaching assistants (albeit the most important of roles) – relinquishing professional status to reclaim some sort of work/life balance.
Given this state of things, a crass 2 per cent salary increase can only fuel more discontent and strikes. Just as predictably, Keegan will then blame teachers and unions for lost learning days. “Won’t someone think of the children?” she will ask, pointing to the effects of the pandemic they have already suffered and the disruptions caused by last year’s strikes.
And yet, it is teachers who have been working so hard to compensate for all the pernicious effects of lockdowns and years of school underfunding. The fact that our crumbling schools are functioning effectively at all is down to their dedication, integrity and professionalism.
Strikes aren’t some selfish self-enrichment racket. They are a desperate plea to protect pupils against further flight from the profession caused by low pay and overwhelming workloads. Predictably enough, unions will make that point when they are attacked for representing their members’ interests.
For those of us who started teaching half a century ago, there is déjà vu on a bigger scale here. Happily, it offers a glimmer of hope. 1974 saw the first major pay disputes in the teaching profession; schools were in chaos and Scotland’s teachers were on strike. Angry exchanges in parliament included the following criticism of the Secretary of State by an MP:
There is déjà vu on a bigger scale here
“The handling of this matter and stubbornness in relation to the teachers is the single greatest obstacle to getting the teachers back to work. Instead of putting the blame on the teachers will he consider his own position and stand down and make way for someone who can command the respect and confidence of the teaching profession.”
Sound familiar?
Fortunately, the Secretary of State for Education and Science in England, Reg Prentice, sought a solution by joint commissioning with Scotland an inquiry into the pay of teachers in schools and colleges. The Houghton Committee was the first independent review of teachers’ pay in Great Britain as a whole. It was also one of the first national responses to the plight of underpaid teachers.
Despite the government’s need to cut public spending, the committee’s recommendations were accepted and teachers’ paltry salaries were increased by around 30 per cent. This defining moment resolved the growing unrest and averted a major recruitment and retention crisis. Stability returned and crisis was avoided.
The words Prentice used when presenting the Houghton Report’s findings in 1975 were as significant as the outcome. Their warmth and respect may surprise teachers today.
“[…] the pay, the status, the training and the morale of the teaching profession are the most important factors in education. I believe that the pay settlement is a recognition of the contribution which teachers make to society. […] The report provides new opportunities for the teaching profession and should also encourage greater and much needed stability in staffing.’
Allowing for inflation and the fact that teachers work on average 50 hours per week, many are worse off financially today than they were pre-Houghton. As in the mid-70s, an increasing number are pursuing supplementary incomes or alternative employment in pursuit of financial security, better prospects, conditions and a better work/life balance.
Next comes a table of results. The piece continues afterwards.
<<<
Reactions found by calculation (gas phase, electronic energies; reactants and products apart; from a machine-learned potential, ±4 kJ/mol)

reactant: C=NC(C)(S)[NH2:1].FCO[C:2]1=[N:3]C1
product: C=N[C@](C)(S)[NH:1][C@:2]1(OCF)C[NH:3]1
bonds: broken N1–H4; formed N1–C2, H4–N3
barrier: 121 kJ/mol
reaction energy: -119 kJ/mol

reactant: C=NC(C)(S)[NH2:1].FC[O:2][C:3]1=NC1
product: C=NC(C)(S)[NH:1][C:3]1=NC1.FC[OH:2]
bonds: broken N1–H4, O2–C3; formed N1–C3, H4–O2
barrier: 154 kJ/mol
reaction energy: -25 kJ/mol
>>>
History repeats itself, and the outcome is clear: Only a complete revaluation of teaching and schools will sustainably get us out of the hole education finds itself in. Government should skip all the unnecessary steps on the road to that destination – “or stand down and make way for someone who can”.
And after Houghton the long terminal decline, the rapid increase in overload, micro management, the elimination of creativity, a destructive move away from collaboration to competition. In short a loss of recognition of the differences between education, cramming and being trained to pass exams rather than think. The myth that the English education system was somehow a gold standard was perpetuated as an excuse to do nothing except patch a label saying “England Baccalaureate” on the tin in the hope it would make a difference or fool anyone. Fools Gold.
The general public, for the most part, have no idea. I’m finishing up as a trainee teacher about to enter the profession and already considering other careers. Teachers have directly said to me ‘get out while you still can’. What I’ve already experienced in schools is enough to put you off before you even start and the salary doesn’t exactly encourage you to stick at it. It’s the kind hearts and caring nature of teachers that keeps the profession going under these circumstances – were just being taken advantage of. So here’s my rant. The people running our education system haven’t got a clue what it’s like to try to keep up with the demands of teaching from the job itself, the government, ofsted and even your own wishes to do the best for your pupils when everything else seems to be against you. Funding is a joke… the salary is bad, espeically considering what teachers put up with… and that would be if you went home with that salary. Funding in schools has got to a point where we, as teachers, are spending a large proportion of our salary just to be able to do our job. When has anyone ever asked a batista to turn up an hour before they begin their paid shift just to prepare the coffee they will sell in their paid hours? We don’t ask baristas to then supply the coffee beans and milk with their salary. Nor do we ask them to stay after paid hours to prepare their coffee for the next day. The list goes on. I just wish the people in charge ACTUALLY understood. Take the position of a teacher for a week. If they still feel current policies, salaries, funding etc is appropriate, fine… but I’m willing to bet they’d be too tired to even process the week let alone new policies.
Any person on the cabinet who claims to be the secretary for that particular department needs to to a minimum of 6 months on the ground level and recurrence the same pay as someone in the ground level.
That will change the tune of the whole system.
Lead from behind not grim the clouds.
Everything has been said here about the reasons for the crisis in teacher recruitment and as a retired Primary Acting Head have to agree with all that is stated here.
Government interference has not improved the classroom experience for pupils or teachers.
Our professionalism and experience has been undermined by Civil servants who have neither in Education.
I retired a little early due to a very stressful situation which would have affected my life expectancy.
Noone has to remain in a job where they are not trusted to make their own judgements with regard to teaching and learning in their classrooms, to be constantly checked and observed by the qualified and unqualified, to be rigorously testing our pupils and ticking boxes. Teachers are intelligent, talented people, well qualified and creative.This prescription followed by inspection to enforce the Government dictates is insulting to dedicated, hardworking professionals.
Noone has to do a difficult job and not be appreciated.
Many decide that they have freedom to at least choose. They choose not to suffer the indignity any more. The children are then the ones to suffer.
In a local primary school all the support staff have been asked to take a 20% cut in hours and the head is also dropping from 5 to 4 days a week, effectively also taking a 20% cut. This is because the numbers of pupils have dropped and along with the funding per pupil being insufficient the school would become financially unviable. The head has done that in order to ensure the teaching staff do not suffer any loss of earnings and to try to keep the school viable.
The school is a very important part of its community. Local and county councils keep telling us there are insufficient funds to keep services going yet I wonder how many of them would be prepared to take a 20% cut in their salaries to augment the money for services? Indeed how many government ministers would do that to help the country in its financial crisis?
In all the years I taught, from early 80s to a few years ago, teachers were supplementing class resources from their own pockets, working incredibly long hours just to keep up with the increasingly heavy administrative burden, changes in the National Curriculum and dealing with the insidious decrease in the creativity within the curriculum. The governmental insistence on competition, the narrowing of the curriculum and their attempts to remove any attempts to enrich pupils education in the state sector is so sad.